Given:
Calculated reactions, lowest barriers found (gas phase, no zero-point energy; relative to separate molecules; ±0.03 eV)

Start: C=C(N)BC.C[C@H]1C[C@H]2S[C@@H]12
1. C=C(N)B(C)S[C@@H]1C[C@H](C)C1; barrier 1.21 eV   ΔE = -2.27 eV

* * *

Computed reactant, transition state and product (gas phase, no zero-point energy; ±2 kJ/mol)

C[C@]12C[C@@H]1CCC(P)=C2N → C=CC/C(C)=C(\N)C(=C)P

Start (Å)
C 0.06 -1.54 -1.29
C 0.68 -0.21 -0.88
C 2.19 -0.25 -0.92
C 1.47 -0.19 0.40
C 0.75 -0.99 1.45
C -0.61 -0.21 1.58
C -1.02 0.76 0.45
P -2.45 1.83 0.73
C -0.35 0.85 -0.73
N -0.55 1.78 -1.73
H 0.75 -2.37 -1.14
H -0.85 -1.75 -0.73
H -0.20 -1.52 -2.35
H 2.60 -1.17 -1.32
H 2.78 0.63 -1.14
H 1.54 0.84 0.75
H 0.58 -2.02 1.14
H 1.26 -1.01 2.41
H -0.59 0.38 2.50
H -1.42 -0.93 1.73
H -2.10 2.37 1.99
H -3.33 0.88 1.29
H -0.34 1.46 -2.66
H -1.41 2.31 -1.68

Saddle point (Å), 154 kJ/mol above the start
C -0.07 -1.78 -1.18
C 0.40 -0.35 -1.10
C 1.88 -0.20 -1.12
C 1.58 0.04 0.33
C 1.21 -0.77 1.41
C -1.10 -0.53 1.26
C -1.30 0.54 0.37
P -2.25 2.00 0.92
C -0.50 0.69 -0.78
N -0.23 1.96 -1.34
H 0.39 -2.44 -0.44
H -1.15 -1.85 -1.10
H 0.22 -2.16 -2.17
H 2.40 -1.11 -1.39
H 2.31 0.68 -1.60
H 1.47 1.10 0.52
H 1.30 -1.84 1.38
H 1.24 -0.32 2.39
H -1.55 -0.45 2.25
H -0.98 -1.55 0.93
H -1.50 2.34 2.08
H -3.26 1.34 1.64
H -0.20 1.94 -2.35
H -0.87 2.68 -1.03

Product (Å), -59 kJ/mol from the start
C -0.40 -1.47 -1.03
C 0.17 -0.17 -0.55
C 1.64 0.02 -0.84
C 2.49 -0.56 0.26
C 3.32 -1.58 0.10
C -2.39 0.45 1.78
C -1.96 0.59 0.52
P -3.09 0.64 -0.92
C -0.52 0.71 0.20
N 0.08 1.83 0.83
H 0.24 -2.29 -0.70
H -1.40 -1.65 -0.65
H -0.44 -1.51 -2.12
H 1.89 -0.46 -1.78
H 1.88 1.09 -0.97
H 2.35 -0.12 1.24
H 3.46 -2.04 -0.87
H 3.89 -1.98 0.93
H -3.44 0.41 2.03
H -1.67 0.37 2.59
H -2.79 1.96 -1.31
H -4.26 0.99 -0.22
H 0.95 2.12 0.42
H -0.55 2.61 0.91

Changing bonds at start, saddle and product (Å; atoms numbered as listed): C2–C4 1.51, 1.89, 2.48; C5–C6 1.58, 2.32, 6.29


COC(C)=[NH2+].N → C.COC#N.[NH4+] (loss of methane)

Start (Å)
C -0.55 -1.03 -0.29
C -1.49 -2.11 -0.69
N -0.94 0.20 -0.15
O 0.67 -1.41 -0.11
C 1.67 -0.44 0.25
H -1.26 -2.40 -1.71
H -2.52 -1.79 -0.63
H -1.32 -2.98 -0.05
H -1.91 0.39 -0.31
H 2.59 -1.00 0.33
H 1.75 0.31 -0.54
H 1.41 0.01 1.20
N 0.28 2.66 0.53
H -0.28 3.37 0.07
H -0.35 1.03 0.11
H 0.23 2.87 1.52
H 1.24 2.87 0.26

Saddle point (Å), 426 kJ/mol above the start
C -0.56 -0.78 -0.23
C -1.64 -1.96 -0.64
N -0.97 0.40 -0.26
O 0.55 -1.41 0.05
C 1.67 -0.56 0.41
H -1.61 -1.92 -1.73
H -2.75 -1.79 -0.47
H -1.38 -2.89 -0.15
H -1.98 -1.06 0.05
H 2.48 -1.24 0.62
H 1.91 0.10 -0.42
H 1.41 0.03 1.29
N 0.52 2.82 0.30
H -0.06 3.49 -0.20
H -0.31 1.18 -0.04
H 0.49 3.10 1.27
H 1.47 3.00 -0.01

Product (Å), 137 kJ/mol from the start
C 0.83 -0.12 0.27
C -2.01 -1.87 -0.47
N 0.41 0.94 0.05
O 1.24 -1.29 0.50
C 2.63 -1.42 0.96
H -1.52 -1.30 -1.26
H -3.06 -1.99 -0.72
H -1.55 -2.84 -0.38
H -1.92 -1.34 0.48
H 2.77 -2.48 1.09
H 3.29 -1.02 0.19
H 2.73 -0.88 1.90
N -0.92 3.24 -0.56
H -1.74 3.01 -1.12
H -0.39 2.34 -0.32
H -1.22 3.70 0.30
H -0.32 3.86 -1.08

Bond lengths, start to saddle to product (Å; atoms in order): C1–C2 1.48, 1.66, 3.42; N3–H9 1.01, 1.81, 3.29; N3–H15 1.05, 1.04, 1.66; C2–H9 2.57, 1.18, 1.09; N13–H15 1.80, 1.87, 1.06

* * *

[1,3] hydrogen shift: 19 computed examples (gas phase, no zero-point energy; closed-shell steps only)

reaction energy, barrier in kJ/mol
NCC(=O)OC=C=O | N/C=C(/O)OC=C=O | 123 ± 2 | 327 ± 2
CC1CSC(O)=NN1C | CC1CSC(=O)NN1C | -34 ± 3 | 155 ± 3

Exercise:
Give each line before this that contains "reactions".

Solution:
Calculated reactions, lowest barriers found (gas phase, no zero-point energy; relative to separate molecules; ±0.03 eV)

Carbon capture: what is it and how does it help combat climate change?

20 May, 2024

Carbon dioxide (CO2) is a colourless, odourless gas. One of its best-known properties is its ability to absorb heat and release it into the atmosphere. Although nature itself releases CO2 through the decomposition of organic matter or from sources such as volcanoes and hot springs, these emissions are balanced – also naturally – by mechanisms such as absorption by plants or the oceans.

But activities such as transport, intensive agriculture and industrial processes upset the balance by emitting large amounts of carbon dioxide that remain in the atmosphere and contribute to global warming. These emissions are the cause of rising temperatures, melting poles, rising sea levels, species migrations and extreme weather events.

In this context, the use of clean energy and a change in society’s consumption habits are two necessary steps to reduce carbon dioxide emissions. For sectors where CO2 abatement is difficult or impossible, carbon capture is a solution to reduce the amount emitted into the Earth’s atmosphere. It consists of capturing carbon dioxide and then storing or reusing it. It is also possible to capture it before it enters the atmosphere, at the source of emission itself, if it is the result of various industrial processes, for example in a factory.

For sectors where CO2 abatement is difficult or impossible, carbon capture is a solution to reduce the amount emitted into the Earth’s atmosphere

Once captured, carbon dioxide can be safely and sustainably stored in deep geological formations or converted into a solid form through a process called mineral carbonation. It can also be reused in various chemical processes, mainly for fuel production.

Carbon capture technology

Carbon capture technologies go by different names depending on their purpose:


CCS or carbon capture and storage refers to technologies that capture carbon for the purpose of storing it.


CCU or carbon capture, storage and use are technologies that make the captured carbon usable in different industries.


BECCS or bioenergy with carbon capture and storage is a technology that captures and stores carbon, removing it from the atmosphere.

How is CO2 captured?

Currently, the main mechanisms in for capturing carbon in industrial processes that generate large amounts of emissions are as follows:

  • Pre-combustion capture. This is a technique used before the combustion of fossil fuels. It consists of separating the carbon through a gasification process to produce carbon monoxide and hydrogen. The carbon monoxide is reacted with water to convert it into CO2 for storage or other end use. Meanwhile, the resulting hydrogen can be used as an emission-free energy source. Pre-combustion capture is common in the chemical and petrochemical industries.
  • Post-combustion capture. This process takes place after combustion. Its purpose is to separate carbon dioxide from flue gases using absorption techniques. This type of capture is common in power plants and industrial factories.
  • Oxy-combustion capture. This works by burning the fuel in an atmosphere of pure oxygen, instead of air. The result is a gas that is very rich in carbon dioxide and very dense, making it easy to collect and capture individually. This type of capture, like the previous one, is carried out in power stations and industrial plants.

The most common type of carbon capture today is post-combustion, as it can be used in conventional plants, while both oxy-combustion and pre-combustion require more investment in new infrastructure.

The most widely used carbon capture today is post-combustion, as it can be used in conventional plants

What are the challenges for carbon capture?

In 2023, the Global Carbon Capture and Storage Institute (Global CCS Institute) put the number of CCS facilities at 30. This figure rises to almost 200 if those in the process of construction and development are added. Since 2021, the number of CCS projects has increased by 44%.

These include facilities such as Orca in Reykjavik, the capital of Iceland, which has been operating since 2021 with the aim of capturing 4,000 metric tonnes of CO₂ from the atmosphere each year.

In any case, carbon capture technology can sequester around 33.3 Mtpy CO₂ (megatons of CO₂ per year). This is a significant figure, but still contrasts with the 2,400 Mtpy CO₂ emitted annually. This means 70 times more carbon is emitted each year than can be captured at most. Similarly, the International Energy Agency (IEA) estimates that 8 gigatonnes of CO₂ should be captured each year.

In Spain, the results of the Call For Interest launched by Enagás in the last quarter of 2023 showed the market’s interest in promoting CO2 transport and storage infrastructures. Of the 206 companies that responded to the consultation, a total of 37 companies are interested in CO2 capture – they are estimated to be interested in capturing 10.4 Mt/y -, while 53 companies are interested in having infrastructures for transport and storage.